Estimate of Fuel Weathering

Fuel weathering is the depletion of volatile components in gasoline over repeated exposure to diurnal heating. According to our surveys of RV and PC owners, 13% of PC owners said they never used their boat. 20% of RV owners said they never used their equipment. These will sit all year long exposed to diurnal heating.

We modeled this by assuming that

  • the headspace in the gasoline tank was saturated with hydrocarbons,
  • that Raoult’s law governed the vapor-liquid equilibrium
  • we started with the boiling point distribution of a real gasoline
  • and modeled the mixture of 12 pseudo components which behaved the same
  • We mass-balanced the evaporated species to find the liquid composition.

The equilibrium calculation procedure goes like this.

Raoult’s Law

xPvap(T) = yPtot

That is, the partial pressure in the vapor phase is equal to the liquid phase mol fraction times the saturation vapor pressure.

From which,

y/x = Pvap(T)/Ptot = K

where xisliquid phase mole fraction

yisvapor phase mole fraction

Pvapispure component vapor pressure

Ptotisapplied pressure

Kisequilibrium distribution coefficient

Material Balance

Fz = Lx + Vy

where Fistotal moles of Feed

zisfeed mole fraction

Listotal moles of liquid

Vistotal moles of vapor

The data for gasoline came from a boiling point distribution. Twelve pure components of gasoline which span the boiling point range were chosen to stand for the total mixture.

Table 1 shows a typical gasoline boiling point distribution (ASTM D-86) with information from a study sponsored by Coordinated Research Council Project E-65. Figure 1 shows the boiling point distribution broken into the 12 components.

Combining and rearranging you have


where V/Fisthe fractional vaporization

So, you start by

  • knowing the F and z for each component.
  • Knowing temperature, you calculate the Ks for each component.
  • Guess a fractional vaporization V/F
  • Calculate the Vys for each component
  • Add them up and determine the calculated V/F
  • Iterate until they agree

Now you have found the equilibrium vapor. Then, the liquid is

L = F - ∑Vy

For repeated diurnals, perform the procedure above for the high daily temperature. The temperatures we used were the LA South Coast temperatures by time of day and month. They are repeated in Table 2. Then take the resulting liquid and do the same at the daily low temperature. For the daily high temperature,

*454 g/lb

Table 1

Typical Gasoline Boiling Point Distribution

Figure 1

Gasoline Boiling Point Distribution turned into molar composition

Table 2

Hourly temperature profiles for Los Angeles County by month

wherevvaporisvolume of a particular component, gal

RisUniversal gas constant, 10.73 psi*ft3/lb-mole/°R

HTisDaily High Temp, °F

vemitisemitted vapor, gal

vheadspaceheadspace volume, gal

fractemitvolume fraction emitted

massemitmass emitted, g

Now we readjust our liquid to account for the emission.

Now that we have figured the vapor lost during expansion, we figure the equilibrium vapor with air drawn in overnight after contraction.

wherePPiispartial pressure of component i, psi

LTisLow Temperature °F

PPairispartial pressure of air, psi

PPi HCis partial pressure of HCs, psi

MWismolecular weight of component i, lb/mol

ρisliquid density of component i, lb/gal

Unrelated to the piece above, numbers from a calculation:
=====
[1,5] hydrogen shift: 6 computed examples (gas phase, electronic energies; closed-shell steps only; from a machine-learned potential)

barrier, reaction energy in kcal/mol
O=CC(=O)C1=CCC=N1>>O=CC(=O)C1=NC=CC1  27.7 ± 0.6  +2.4 ± 0.6
C=C/C(=C\N)C(O)CO>>C/C=C(\C=N)C(O)CO  30.6 ± 0.6  -4.7 ± 0.6
CNC(N)=C=C=C(Cl)C=O>>CNC(=N)C#CC(Cl)C=O  42.2 ± 0.7  -2.4 ± 0.7
CC1=C(O)C(C)CC=N1>>CC1=NC=C[C@@H](C)[C@H]1O  43.7 ± 0.6  +2.9 ± 0.6
C=C=C=C1CCCOC1>>CC#CC1=CCCOC1  62.1 ± 0.4  -13.1 ± 0.4
CC1=CCCOCC1=O>>CC1=C(O)COCC=C1  86.7 ± 2.0  +10.4 ± 0.4


Computed reactant, transition state and product (gas phase, electronic energies; ±0.6 kcal/mol)

C/C(=N/[OH2+])C1CCC1 → C[N+]#CC1CCC1.O (loss of water)

20
reactant, positions in Å
C 1.0 -0.4 -0.5
C 1.2 0.1 -1.9
N 1.7 -1.5 -0.3
O 1.5 -2.0 1.3
C 0.0 0.2 0.4
C -1.4 -0.4 0.5
C -1.9 1.0 0.7
C -0.6 1.6 0.0
H 0.2 0.0 -2.4
H 1.9 -0.6 -2.4
H 1.5 1.1 -1.9
H 2.4 -2.1 1.6
H 1.1 -2.9 1.1
H 0.5 0.3 1.4
H -1.7 -0.8 -0.5
H -1.6 -1.1 1.3
H -2.9 1.3 0.1
H -2.0 1.3 1.7
H -0.7 1.7 -1.0
H -0.2 2.5 0.5

20
transition state, 5 kcal/mol above the reactant
C 1.0 -0.4 -0.5
C 1.3 0.0 -2.0
N 1.7 -1.3 -0.6
O 1.5 -2.2 1.5
C -0.0 0.3 0.4
C -1.4 -0.4 0.5
C -2.0 1.1 0.6
C -0.7 1.6 0.0
H 0.3 -0.0 -2.4
H 2.0 -0.6 -2.5
H 1.6 1.1 -1.9
H 2.4 -2.3 1.8
H 1.2 -3.1 1.4
H 0.4 0.3 1.4
H -1.7 -0.8 -0.5
H -1.6 -1.1 1.3
H -2.9 1.3 0.1
H -2.1 1.4 1.7
H -0.8 1.7 -1.1
H -0.2 2.5 0.4

20
product, -52 kcal/mol relative to the reactant
C 0.6 0.1 -0.5
C 2.0 -0.5 -2.6
N 1.2 -0.1 -1.5
O 1.6 -2.1 0.8
C -0.2 0.5 0.6
C -1.6 -0.3 0.8
C -2.2 1.1 1.2
C -1.0 1.8 0.6
H 1.3 -0.8 -3.4
H 2.6 -1.4 -2.3
H 2.6 0.3 -2.9
H 2.4 -2.2 1.4
H 1.2 -3.0 0.9
H 0.4 0.3 1.5
H -2.0 -0.6 -0.2
H -1.6 -1.1 1.4
H -3.2 1.3 0.9
H -2.2 1.2 2.3
H -1.2 2.1 -0.4
H -0.5 2.6 1.1

Bond lengths, start to saddle to product (Å; atoms in order): C1-C2 1.51, 1.62, 2.57; N3-O4 1.67, 2.21, 3.07; C2-N3 2.27, 2.03, 1.43


C=C(C)[C@](C)(F)[C@@H](C)P → C[C@H]1PC(C)(C)[C@]1(C)F

23
reactant, positions in Å
C -1.0 -0.6 1.7
C -0.1 -1.0 0.8
C 1.0 -2.0 1.1
C -0.2 -0.5 -0.6
C -1.6 -0.6 -1.2
F 0.5 -1.4 -1.4
C 0.5 0.8 -0.9
C -0.3 2.0 -0.3
P 2.3 0.8 -0.3
H -0.9 -0.9 2.8
H -1.7 0.1 1.5
H 0.8 -2.9 0.6
H 1.0 -2.2 2.2
H 1.9 -1.7 0.8
H -2.0 -1.6 -1.1
H -2.3 0.1 -0.6
H -1.6 -0.2 -2.2
H 0.5 1.0 -2.0
H -1.3 2.1 -0.6
H -0.3 1.9 0.8
H 0.2 3.0 -0.5
H 2.1 1.1 1.0
H 2.5 2.2 -0.7

23
transition state, 48 kcal/mol above the reactant
C 0.0 -0.1 1.8
C 0.1 -1.0 0.7
C 0.7 -2.4 0.9
C -0.1 -0.5 -0.6
C -1.6 -0.5 -1.0
F 0.5 -1.3 -1.5
C 0.5 0.9 -0.8
C -0.4 2.1 -0.6
P 2.1 1.1 0.1
H 0.1 -0.6 2.8
H -0.9 0.5 1.8
H 0.1 -3.1 0.3
H 0.7 -2.7 1.9
H 1.7 -2.4 0.5
H -1.9 -1.5 -1.0
H -2.2 0.1 -0.3
H -1.7 -0.1 -2.0
H 0.8 0.9 -1.9
H -1.3 2.1 -1.3
H -0.7 2.2 0.4
H 0.1 3.0 -0.9
H 0.9 0.7 1.7
H 2.4 2.4 -0.3

23
product, -9 kcal/mol relative to the reactant
C -0.4 -0.4 1.8
C 0.5 -0.7 0.6
C 1.0 -2.1 0.6
C -0.1 -0.2 -0.7
C -1.6 -0.3 -0.9
F 0.4 -1.0 -1.8
C 0.6 1.2 -0.9
C -0.2 2.4 -0.5
P 1.9 0.7 0.4
H 0.2 -0.6 2.7
H -1.2 -1.1 1.8
H 0.2 -2.8 0.6
H 1.6 -2.3 1.6
H 1.6 -2.3 -0.2
H -2.0 -1.3 -0.7
H -2.1 0.4 -0.1
H -1.9 0.1 -1.9
H 1.0 1.3 -1.9
H -1.1 2.5 -1.2
H -0.6 2.3 0.5
H 0.4 3.3 -0.5
H -0.7 0.6 1.9
H 2.7 -0.1 -0.4

Changing bonds at start, saddle and product (Å; atoms numbered as listed): P9-H22 1.42, 2.02, 2.92; C1-H22 3.54, 1.18, 1.09; C2-P9 3.22, 3.00, 1.89
=====
Back to the piece.

vtotistotal tank vol, gal

To model the progress of diurnal emissions and disappearance of volatile species over a year, we did this procedure for 360 days in a row. For the first 30 days we used the July temperatures from Table II-3. For the next 30 days we used the August temperatures, etc. We started with a 5 gallon tank half-full of RVP 7 conventional gasoline.

The results of this calculation for a year are shown in Figures 3, 4, 5. Figure 3 has the diurnal evaporation rates for the year. Figure 4 has the liquid inventory for the year. Figure 5 has the calculated RVP of the liquid gasoline in the tank.

In Figure 3, the rates are strongly affected by the temperature. However, the effect of weathering on the diurnal rate is visible in the slope of the curve in the months of July and August. It is about 8%/month decrease for July. In Figure 3 the starting July rate is 2 g/d (for a 5-gallon tank). The annual average rate is about 1 g/d. From Figure 4 the amount evaporated in a year is about 6%.

Figure 3

Daily Diurnal Rates for 5 gal tank ½ full in Los Angeles County

Figure 4

Liquid Inventory in 5-gal tank ½ full exposed for a year

Figure 5

RVP of Liquid in 5-gal tank ½ full exposed for a year


  • The average diurnal emissions for inactive equipment be estimated as about 50% of the summer diurnal rate.